Resilience helped me write 30+ articles a month.

10 hacks I learned from 10 mental toughness books.

2 min readJan 26, 2024


Writing =Roaring=Resilience. Credits: Unsplash

Though, anyone can do it. But, no one can do it for you.

You and you alone have to do the work.

  1. Get out of the self-limiting mindset — it is indeed possible to write more than one post a day. Till Roger Bannister had not run a mile in less than 4 minutes, it was deemed impossible.
  2. Be action-oriented: For every 2 articles you read on medium, write 1, comment on 3. Every learning should be converted to action & to building a community.
  3. Compartmentalise. Writers like Eve Arnold have been writing 500+ articles with a constant 9–5. They don’t let bad days at work & no writing become bad weeks.
  4. Connect ideas from different articles to create a unique one. This shall become 2nd nature to you after you write 20–25 articles.
  5. Find what people are resonating with — Evaluate the comments that are getting high hits — not just in your article but whatever you read — they are the topic for another article.
  6. Find a 10x mentor before 100x. Asking people with a few thousand followers gives more hands-on guidance & practical tips for your content than those mega-courses.
  7. Be selective about feedback in the early stages. Protect your fire, friend. With few articles and few followers, finding your voice is easier. Feedback later, write now!
  8. With that, Experiment — deliberately make ourselves uncomfortable. Follow the 1% rule — what else could I do, what else could I add? Be obsessed with this list of trials rather than refreshing the stats for followers like a maniac.
  9. Practice beats talent. Write 1 longer article a day or 2 short forms. If that’s not possible, write 1 short form. If that’s not possible, write an article outline. If that’s not possible, write the headline. If that’s not possible, write the date.
  10. Do not put all eggs in one basket. Explore 2–3 different niches. This not only helps point 4 but builds long-term resilience against idea droughts.

When you’re writing your 30th article, one of two things will happen: the first will be tough, like wrestling that self-doubt dragon. The tenth will be tricky if you haven’t built a content system to keep the ideas flowing.

But here’s the secret: keep experimenting, keep ideating. On a loop.

That’s where the magic happens.

'''
Loss of methane, calculated (electronic energies, gas phase; products apart; closed-shell steps only)

barrier, reaction energy in kJ/mol
C/C(S)=C(\O)C(C)(C)CCO>>C.CC(=S)/C(O)=C(/C)CCO  258 ± 3  23 ± 3
CPC1=C(C)CNC(N)=C1Cl>>C.C=C1CNC(N)=C(Cl)C1=P  305 ± 3  72 ± 3
CC1=CCOC(=O)C1C>>C.Cc1ccoc(=O)c1  305 ± 2  23 ± 2
COCc1ccc(NC(C)=O)cc1>>C.COCc1ccc(N=C=O)cc1  351 ± 4  61 ± 4
CC(=O)Nc1ccc(OS(C)(=O)=O)cc1>>C.CS(=O)(=O)Oc1ccc(N=C=O)cc1  352 ± 4  65 ± 4
CB(N)O>>C.N=BO  355 ± 1  184 ± 1
CC1(O)CCC=C1F>>C.O=C1CCC=C1F  368 ± 3  26 ± 2
C=C(C)CN(C)[SiH2]C>>C.C=C(C)/C=N/[SiH2]C  375 ± 9  20 ± 2
CCC(OCOC#N)C(C)=O>>C.CCC(=C=O)OCOC#N  377 ± 3  177 ± 3
CC[Si@]1(C)CC[C@@H](C)[C@H]1C>>C.C/C=[Si]1/CC[C@@H](C)[C@H]1C  402 ± 3  211 ± 3
CNC(C)(C)C1(O)CC1>>C.C/N=C(\C)C1(O)CC1  409 ± 3  43 ± 3
C=CC(=O)[C@H](C)[C@H](C)C(C)C>>C.C=CC(=O)/C(C)=C/C(C)C  420 ± 2  65 ± 2
'''

Remember, this isn’t just about churning out content, it’s about building a kingdom of words, fueled by your voice and fire.

Go forth, brave writer, and conquer your blank page!




Thankyou for reading. Sharing stories and thoughts as I am learning in life. Publication ( for job hunting & interview tips.